Valiant Grape: The Resilient Champion

As unlikely as it may seem there are grapes that can survive here in Manitoba and produce a bountiful crop while they are at it. Granted all of these grapes do require shelter and protection from the vicious arctic winds. Even with the best shelter possible many varieties simply don’t stand a chance. Of the several selections we have tested and tried, I have never seen a grape that withstood the abuse of winter better than the Valiant Grape. The name is truly fitting.
Valiant Grape was selected by Dr. Don Peterson at South Dakota State University in 1982 as a cross between our native Riverbank Grape (Vitus riperia) with a cultivar called Fredonia (Vitis labrusca). This grape has been a prairie success ever since, very similar to the classic Concord Grape but with a better cold tolerance.
Lowest calculated barriers found (electronic energies, gas phase; reactants and products apart; closed-shell steps only; machine-learned potential)

reaction, barrier, reaction energy (kcal/mol)
OCN1C=C1CP >> OC/N=C/C1CP1  15.5 ± 0.6  -57.7 ± 0.5
OCN1C=C1CP >> C=O.PCC1=NC1  18.8 ± 0.6  -15.1 ± 0.5
OCN1C=C1CP >> C=O.PCC1C=N1  24.8 ± 0.5  -10.2 ± 0.5
C=CSC#CC.O=C1N=CC1=S >> C=C=C(SC=C)C1NC(=O)C1=S  22.1 ± 0.8  -32.9 ± 0.8
C=CSC#CC.O=C1N=CC1=S >> C=C=C(SC=C)C1(O)N=CC1=S  30.7 ± 0.9  -11.2 ± 0.8
N/C=C(/Cl)C(=C=O)CCl >> NC1C(=O)C(CCl)=C1Cl  35.9 ± 0.6  2.3 ± 0.6
N/C=C(/Cl)C(=C=O)CCl >> C=C(C(=O)Cl)/C(Cl)=C\N  36.4 ± 0.6  -8.8 ± 0.6
N/C=C(/Cl)C(=C=O)CCl >> N=C/C(Cl)=C(\C=O)CCl  36.4 ± 0.6  0.1 ± 0.6
N/C=C(/Cl)C(=C=O)CCl >> NC=C=C(CCl)C(=O)Cl  41.1 ± 0.6  3.9 ± 0.6
N/C=C(/Cl)C(=C=O)CCl >> N=C[C@@]1(Cl)C(=O)[C@@H]1CCl  49.4 ± 0.6  22.9 ± 0.6
C#C/C(Cl)=C\C.CN=C=CON >> C#C[C@]1(Cl)[C@H](C)/C(=N/C)[C@@H]1ON  21.1 ± 0.9  -36.2 ± 0.8
C=C(Br)CSP.N=CSCN >> NCSC(N)C/C(Br)=C\SP  36.3 ± 0.8  -15.6 ± 0.8
CC(F)(S)C(=S)CN >> C[C@@]1(F)S[C@]1(S)CN  33.1 ± 0.6  -0.2 ± 0.6
CC(F)(S)C(=S)CN >> CC(=S)C(=S)CN.F  45.2 ± 0.6  9.5 ± 0.6
CC(F)(S)C(=S)CN >> C=C(S)C(=S)CN.F  56.1 ± 0.6  10.7 ± 0.6
CC(F)(S)C(=S)CN >> CC(F)(S)/C(S)=C\N  58.9 ± 0.6  -3.7 ± 0.6
CC(C)=C1C[C@@H]2CO[C@H]1C2 >> C=C(C)C1=CCC(CO)C1  65.8 ± 0.4  0.7 ± 0.4
C=C(O)C(=S)Cl.NC1=CPCC1 >> C=C(O)[C@@]1(Cl)S[C@]2(N)CCP[C@@H]21  13.2 ± 0.8  -14.6 ± 0.9
C=C(O)C(=S)Cl.NC1=CPCC1 >> C[C@@](O)(C(=S)Cl)[C@H]1PCCC1=N  31.6 ± 0.8  -19.5 ± 0.8
C=C(O)C(=S)Cl.NC1=CPCC1 >> C=C(O[C@@H]1PCC[C@H]1N)C(=S)Cl  65.9 ± 0.9  -0.8 ± 0.9


Isomers, calculated energies in kJ/mol (gas phase, no zero-point energy; best shapes found; from a machine-learned potential, ±3 kJ/mol)

C=N/C=C(/F)C(=C)CO  0
C=N/C=C(\F)C(=C)CO  13
C=NC1CC(CO)=C1F  54
FC1=C2COCNC1C2  126


Loss of propene, calculated (electronic energies, gas phase; products apart; closed-shell steps only; machine-learned potential)

barrier, reaction energy in kcal/mol
CCB(CC)C(C)C | C=CC.CCBCC | 35.9 ± 0.6 | 30.9 ± 0.6
C/C=C(\Br)N(O)C(C)C | C=CC.CC/C(Br)=N/O | 49.8 ± 0.6 | 9.1 ± 0.6
C=CC(O)(O)C(C)C | C=CC.CC=C(O)O | 62.2 ± 0.3 | 23.9 ± 0.3
CC(C)OCNP | C=CC.OCNP | 69.1 ± 0.5 | 18.8 ± 0.5
C=C[Si](C)(CC)C(=C)C | C=CC.C=C[Si](=C)CC | 89.0 ± 0.7 | 53.3 ± 0.6
C=C[Si](C)(CC)C(=C)C | C=C/[Si](C)=C/C.C=CC | 92.2 ± 0.6 | 52.5 ± 0.6
-- end --
As a vine, it needs a support of some kind to climb up on and could grow as large as 20’ tall and wide. Producing dark blue grapes about a ½ inch wide, the fruit is smaller than your average table grape, but undeniably tasty. Tangy blue skin covers sweet green flesh inside and ripens in late August/early September. These grapes hold 4-5 seeds that are small enough to eat or are easy enough to spit out. They are grown in clusters of up to 20 and a mature vine can produce up to 40 pounds of fruit a year. It can be used in jams, jellies, baking and wine making.
While Valiant is the most resilient there are others that can grow here as well. Many of which boast larger or sweeter fruit. The Prairie Star Grape and Louise Swenson Grape are currently battling for the title of “best white grape for Manitoba”. Both have sufficient cold tolerance to winter while also producing fruit with excellent flavour. However, they will require the right location and dedicated care to raise them up safely in our harsh winters.
All grape vines require a full sun location with good drainage, consistent watering, and prefer a slightly acidic soil. It is not uncommon for young vines or even mature ones to have tip dieback in hard winters. It is recommended to gently free young vines from the trellis and lay them flat on the ground for the first few winters. The snow cover will help protect them from frost damage. At some point, the vines will be mature enough that they will remain securely anchored to the trellis and become more cold tolerant. When there is winter dieback, a good pruning will help to revive the vine. Fruit is always produced on the fresh growth so regular pruning is quite beneficial. There are several different methods to this but the basic principles are always the same: establish a few main branches/trunks every spring or remove all the little branches and any dead material. The healthy vine will respond with fresh growth and hopefully an abundance of fruit with it. Some grapes require a pollinator to produce fruit but the majority will be self-fertile all on their own.
With so many varieties of grapes on the market we are still testing them out to see who’s-who, but my recommendation is always the same: first time grape growers should start with Valiant to get some practice as it is the most forgiving to beginners.